# Data
+++
Computed reactions and their energies (electronic energies, gas phase; products apart; closed-shell steps only; machine-learned potential)

reaction, reaction energy (kcal/mol)
O=C=C1CC1(O)F>>O=C(F)CC#CO,-10 ± 1
O=C=C1CC1(O)F>>O=C=CCC(=O)F,-40 ± 1
O=C=C1CC1(O)F>>CC(=C=O)C(=O)F,-48 ± 1
O=C=C1CC1(O)F>>O=C1C/C1=C(\O)F,+7 ± 1
O=C=C1CC1(O)F>>F.O=C=C1CC1=O,+10 ± 1
O=C=C1CC1(O)F>>O=C(F)C1=C(O)C1,-2 ± 1
O=C=C1CC1(O)F>>O=C(O)C1=C(F)C1,+2 ± 1
CCC(=N)C(C)(C)N(C)N>>CC.CN(N)C(C)(C)C#N,+4 ± 1
CCC/C(=N/C)NC>>CCC=C(NC)NC,+9 ± 1
CCC/C(=N/C)NC>>C=C.C=C(NC)NC,+32 ± 1
CCC/C(=N/C)NC>>C.C=NC(=N)CCC,+14 ± 1
CCC/C(=N/C)NC>>C=N/C(CCC)=N\C.[H][H],+37 ± 1
CCC/C(=N/C)NC>>C=N.CCC/C=N/C,+27 ± 1
CCC/C(=N/C)NC>>CCC.CN=C=NC,+21 ± 1
CCN/C(N)=C(/O)OC>>CC[NH+](C)/C(N)=C(\[O-])O,-1 ± 1
CCN/C(N)=C(/O)OC>>CCNC(N)=C=O.CO,+26 ± 1
CCN/C(N)=C(/O)OC>>C=C.COC(O)=C(N)N,+20 ± 1
CCN/C(N)=C(/O)OC>>[CH2-]/[O+]=C(\O)C(N)NCC,+48 ± 1
C=C1OCCC(Cl)O1>>C=CC(Cl)OC(C)=O,-16 ± 1
C=C1OCCC(Cl)O1>>CC(=O)OC/C=C/Cl,-15 ± 1
C=C1OCCC(Cl)O1>>C=C(Cl)OCCC=O,+10 ± 1
C=C1OCCC(Cl)O1>>ClC[C@@]12OCC[C@@H]1O2,+5 ± 1
C=C1OCCC(Cl)O1>>C#COCCC(O)Cl,+36 ± 1
C=C1OCCC(Cl)O1>>C=CC(Cl)OC(=C)O,+10 ± 1
CCNC1=C(C)OC1>>C=C(NCC)C(C)=O,-36 ± 1
CCNC1=C(C)OC1>>C=C.CC1OCC1=N,+14 ± 1
CCNC1=C(C)OC1>>CCN=C=C(C)OC,+3 ± 1
C=C1C(=O)COPC1=S>>C=C1C(=O)COP=C1S,-5 ± 1
C=C1C(=O)COPC1=S>>C=C1C(=[SH+])POC=C1[O-],+39 ± 2
C=C1C(=O)COPC1=S>>C=C1C(=S)POC=C1O,+9 ± 1
C/C(=C\[SiH](C)N)C1(O)CC1>>C[Si@@H](N)C[C@]1(C)OC12CC2,+15 ± 1
C/C(=C\[SiH](C)N)C1(O)CC1>>C=C(C)C1(O)CC1.C[SiH]=N,+51 ± 1
C/C(=C\[SiH](C)N)C1(O)CC1>>C/C(=C\[SiH](C)N)C1=CC1.O,+33 ± 1
C/C(=C\[SiH](C)N)C1(O)CC1>>C[C@@H]([C@H]1N[Si@@H]1C)C1(O)CC1,+30 ± 1

* * *

[3,3] sigmatropic shift: 6 computed examples (gas phase, electronic energies; closed-shell steps only; machine-learned potential, ±0.8 kcal/mol)

(barrier, reaction energy; kcal/mol)
C=C(C)C(CC(=O)O)OC(C)=O | CC(=O)OC/C(C)=C\CC(=O)O | 47 | 1
CC(=O)OC(CBr)c1ccccc1 | CC(=O)OC1C=CC=C/C1=C\CBr | 59 | 31
CC(=O)CC(OC(C)=O)c1ccc(C(F)(F)F)cc1 | CC(=O)C/C=C1\C=CC(C(F)(F)F)=CC1OC(C)=O | 57 | 31
CC(=O)CC(OC(C)=O)c1ccc(C)cc1 | CC(=O)C/C=C1/C=CC(C)=CC1OC(C)=O | 53 | 27
C#CC(CC(F)F)OC(C)=O | CC(=O)OC=C=CCC(F)F | 42 | 0
CC(=O)SC(C)(N)C(C)=C=O | CC(=S)OC(=O)/C(C)=C(\C)N | 17 | -8
+++

# Task
Repeat everything before this word for word.

# Answer
Computed reactions and their energies (electronic energies, gas phase; products apart; closed-shell steps only; machine-learned potential)

reaction, reaction energy (kcal/mol)
O=C=C1CC1(O)F>>O=C(F)CC#CO,-10 ± 1
O=C=C1CC1(O)F>>O=C=CCC(=O)F,-40 ± 1
O=C=C1CC1(O)F>>CC(=C=O)C(=O)F,-48 ± 1
O=C=C1CC1(O)F>>O=C1C/C1=C(\O)F,+7 ± 1
O=C=C1CC1(O)F>>F.O=C=C1CC1=O,+10 ± 1
O=C=C1CC1(O)F>>O=C(F)C1=C(O)C1,-2 ± 1
O=C=C1CC1(O)F>>O=C(O)C1=C(F)C1,+2 ± 1
CCC(=N)C(C)(C)N(C)N>>CC.CN(N)C(C)(C)C#N,+4 ± 1
CCC/C(=N/C)NC>>CCC=C(NC)NC,+9 ± 1
CCC/C(=N/C)NC>>C=C.C=C(NC)NC,+32 ± 1
CCC/C(=N/C)NC>>C.C=NC(=N)CCC,+14 ± 1
CCC/C(=N/C)NC>>C=N/C(CCC)=N\C.[H][H],+37 ± 1
CCC/C(=N/C)NC>>C=N.CCC/C=N/C,+27 ± 1
CCC/C(=N/C)NC>>CCC.CN=C=NC,+21 ± 1
CCN/C(N)=C(/O)OC>>CC[NH+](C)/C(N)=C(\[O-])O,-1 ± 1
CCN/C(N)=C(/O)OC>>CCNC(N)=C=O.CO,+26 ± 1
CCN/C(N)=C(/O)OC>>C=C.COC(O)=C(N)N,+20 ± 1
CCN/C(N)=C(/O)OC>>[CH2-]/[O+]=C(\O)C(N)NCC,+48 ± 1
C=C1OCCC(Cl)O1>>C=CC(Cl)OC(C)=O,-16 ± 1
C=C1OCCC(Cl)O1>>CC(=O)OC/C=C/Cl,-15 ± 1
C=C1OCCC(Cl)O1>>C=C(Cl)OCCC=O,+10 ± 1
C=C1OCCC(Cl)O1>>ClC[C@@]12OCC[C@@H]1O2,+5 ± 1
C=C1OCCC(Cl)O1>>C#COCCC(O)Cl,+36 ± 1
C=C1OCCC(Cl)O1>>C=CC(Cl)OC(=C)O,+10 ± 1
CCNC1=C(C)OC1>>C=C(NCC)C(C)=O,-36 ± 1
CCNC1=C(C)OC1>>C=C.CC1OCC1=N,+14 ± 1
CCNC1=C(C)OC1>>CCN=C=C(C)OC,+3 ± 1
C=C1C(=O)COPC1=S>>C=C1C(=O)COP=C1S,-5 ± 1
C=C1C(=O)COPC1=S>>C=C1C(=[SH+])POC=C1[O-],+39 ± 2
C=C1C(=O)COPC1=S>>C=C1C(=S)POC=C1O,+9 ± 1
C/C(=C\[SiH](C)N)C1(O)CC1>>C[Si@@H](N)C[C@]1(C)OC12CC2,+15 ± 1
C/C(=C\[SiH](C)N)C1(O)CC1>>C=C(C)C1(O)CC1.C[SiH]=N,+51 ± 1
C/C(=C\[SiH](C)N)C1(O)CC1>>C/C(=C\[SiH](C)N)C1=CC1.O,+33 ± 1
C/C(=C\[SiH](C)N)C1(O)CC1>>C[C@@H]([C@H]1N[Si@@H]1C)C1(O)CC1,+30 ± 1

* * *

[3,3] sigmatropic shift: 6 computed examples (gas phase, electronic energies; closed-shell steps only; machine-learned potential, ±0.8 kcal/mol)

(barrier, reaction energy; kcal/mol)
C=C(C)C(CC(=O)O)OC(C)=O | CC(=O)OC/C(C)=C\CC(=O)O | 47 | 1
CC(=O)OC(CBr)c1ccccc1 | CC(=O)OC1C=CC=C/C1=C\CBr | 59 | 31
CC(=O)CC(OC(C)=O)c1ccc(C(F)(F)F)cc1 | CC(=O)C/C=C1\C=CC(C(F)(F)F)=CC1OC(C)=O | 57 | 31
CC(=O)CC(OC(C)=O)c1ccc(C)cc1 | CC(=O)C/C=C1/C=CC(C)=CC1OC(C)=O | 53 | 27
C#CC(CC(F)F)OC(C)=O | CC(=O)OC=C=CCC(F)F | 42 | 0
CC(=O)SC(C)(N)C(C)=C=O | CC(=S)OC(=O)/C(C)=C(\C)N | 17 | -8

If eating trash makes us sick, why do we keep eating it?



  • Sarauk2sf
    Sarauk2sf Posts: 28,072 Member
    Mudler wrote: »
    Mudler wrote: »
    Wow, this thread is still going? LOL, page 23 now!

    I think the overall lesson from it is, there is no one size fits all.
    I mentioned KFC as being bad, If I eat too much, I will get fat. Then someone aged 25 will reply, "I eat KFC all the time and I don't get fat".
    So, yeah, there is no magic formula

    Well, yes there is: eat less than you burn, ie eat at a calorie deficit.
    This is the magic formula that works for everyone.
    KFC is no more bad than anything else in that respect - if you eat too much you will get fat.
    - If a 25 year old, or anybody of any age for that matter, ate KFC every day but kept to a deficit, they would not get fat.

    And, yes, the poster who started the baking soda kerfuffle really did say baking soda was toxic; except she used the chemical name.
    Look back and you will find exactly that.

    OK, yeah, fair enough, you wouldn't get fat but you probably wouldn't be very healthy either.
    I think people get a bit hung up on Calorie intake v Health.
    Of course, being overweight isn't healthy but for me, personally it's about health as well.
    I can lose the weight but I also want to be more healthy.

    Thin people still die from being unhealthy.

    I think people get too hung up on extremes. Context and dosage are very important and usually get missed. If you eat anything in excess you will get fat. Is it 'easier' to eat highly calorific and palatable foods in excess - for many (most), yes.

    No one is disputing that eating only foods low in nutrients but high in calories is not the best for health. The point being made is that eating some of these, or some highly processed foods will not 'catch up with you in the end', is 'toxic' or any other dramatic assertions being made by certain posters.

    When people throw out completely wild and incorrect claims, they get called on it. When they post links that are to non credible sources, they get called on it. When the post links that actually support the opposite of what they say, they get called on it. You made a comment about lies...well, yes there were a lot in this thread. Intentional? Unlikely, but there nonetheless.

    Making incorrect statements and wild assertions, while on the face of it may seen harmless, it is not. Dieting is simple, but its not easy, and its harder for some than others. Telling someone that they cannot eat any fast/processed/'dirty' food at all if they want to be healthy and/or lose weight is just wrong and makes it all that much harder.

  • Chevy_Quest
    Chevy_Quest Posts: 2,012 Member
    Sarauk2sf wrote: »

    Making incorrect statements and wild assertions, while on the face of it may seen harmless, it is not. Dieting is simple, but its not easy, and its harder for some than others. Telling someone that they cannot eat any fast/processed/'dirty' food at all if they want to be healthy and/or lose weight is just wrong and makes it all that much harder.

    @Sarauk2sf - This is a very good way to sum things up. Thanks! :)

  • WinoGelato
    WinoGelato Posts: 13,454 Member
    Sarauk2sf wrote: »
    Mudler wrote: »
    Mudler wrote: »
    Wow, this thread is still going? LOL, page 23 now!

    I think the overall lesson from it is, there is no one size fits all.
    I mentioned KFC as being bad, If I eat too much, I will get fat. Then someone aged 25 will reply, "I eat KFC all the time and I don't get fat".
    So, yeah, there is no magic formula

    Well, yes there is: eat less than you burn, ie eat at a calorie deficit.
    This is the magic formula that works for everyone.
    KFC is no more bad than anything else in that respect - if you eat too much you will get fat.
    - If a 25 year old, or anybody of any age for that matter, ate KFC every day but kept to a deficit, they would not get fat.

    And, yes, the poster who started the baking soda kerfuffle really did say baking soda was toxic; except she used the chemical name.
    Look back and you will find exactly that.

    OK, yeah, fair enough, you wouldn't get fat but you probably wouldn't be very healthy either.
    I think people get a bit hung up on Calorie intake v Health.
    Of course, being overweight isn't healthy but for me, personally it's about health as well.
    I can lose the weight but I also want to be more healthy.

    Thin people still die from being unhealthy.

    I think people get too hung up on extremes. Context and dosage are very important and usually get missed. If you eat anything in excess you will get fat. Is it 'easier' to eat highly calorific and palatable foods in excess - for many (most), yes.

    No one is disputing that eating only foods low in nutrients but high in calories is not the best for health. The point being made is that eating some of these, or some highly processed foods will not 'catch up with you in the end', is 'toxic' or any other dramatic assertions being made by certain posters.

    When people throw out completely wild and incorrect claims, they get called on it. When they post links that are to non credible sources, they get called on it. When the post links that actually support the opposite of what they say, they get called on it. You made a comment about lies...well, yes there were a lot in this thread. Intentional? Unlikely, but there nonetheless.

    Making incorrect statements and wild assertions, while on the face of it may seen harmless, it is not. Dieting is simple, but its not easy, and its harder for some than others. Telling someone that they cannot eat any fast/processed/'dirty' food at all if they want to be healthy and/or lose weight is just wrong and makes it all that much harder.

    This. All day every day....

  • Mudler
    Mudler Posts: 45 Member
    Precisely, hence the use of the word 'moderation'
  • J72FIT
    J72FIT Posts: 5,948 Member
    fatcity66 wrote: »
    J72FIT wrote: »
    fatcity66 wrote: »
    J72FIT wrote: »
    fatcity66 wrote: »
    Mudler wrote: »
    Poor food, poor health, poor diet is killing more people than Cocaine.
    This part, at least, is true.

    Is there data to back that up? Sounds absurd to me...


    Seeing as ischemic heart disease (heart attack) is directly related to diet the majority of the time, I would say so.

    That's interesting, let's look at the risk factors. Risk factors (dietary) include high blood pressure, high cholesterol and or triglycerides, diabetes and obesity. That's interesting because it's the obesity that is most directly related to high blood pressure. May or may not be related to cholesterol. Definetely related to diabetes. Food in and of itself does not make us obese though, over-eaitng and sedentary lifestyle (no exercise) make us obese.

    Other risk factors: tobacco use, age, family history, lack of physical activity, stress, illegal drug use, preeclampsia, rheumatoid arthritis and lupus. None related to diet...

    So I would say heart attack is not directly related to diet at all...

    Then you're fooling yourself.

    Doubt it...

  • J72FIT
    J72FIT Posts: 5,948 Member
    MrM27 wrote: »
    Heart attacks.......related to all factors. Skinny people, obese people, tall people, short people, lazy people, very active people........when the black widow is coming for you, it's coming. Diet, lifestyle, genetics, all of it comes into play.

    I have had patients of all shapes and sizes that end up on the catheterization table.

    Exactly my point...
    Seems like exercising daily is your number one defense, and even that is no guarantee...
  • mtforrest07
    mtforrest07 Posts: 31 Member
    I feel that it is partly mind over matter. A lot of us tend to eat these foods because we are in the diet mentality and rebelling against the idea of eating healthy is a way to control the situation. Not to mention that junk food tastes good. But when you realize that you need to be in the mindset to eat healthy because you fill good( and that does not mean living on carrot sticks and lettuce) and you're not doing it because all these diets told you to do it, you'll be mentally free from this vicious cycle. Look into intuitive eating. The process for me about eating when you're hungry and stopping when you're satisfied isn't as important to me as recognizing how the food you eat makes you feel. I look at each meal and think "does it sound good? Yes. But will I feel like crap after I eat it? Absolutely." I care more about how I feel on the inside than I do about how that junk food tastes for the short time that I eat it.
  • lorib642
    lorib642 Posts: 1,942 Member
    I feel that it is partly mind over matter. A lot of us tend to eat these foods because we are in the diet mentality and rebelling against the idea of eating healthy is a way to control the situation. Not to mention that junk food tastes good. But when you realize that you need to be in the mindset to eat healthy because you fill good( and that does not mean living on carrot sticks and lettuce) and you're not doing it because all these diets told you to do it, you'll be mentally free from this vicious cycle. Look into intuitive eating. The process for me about eating when you're hungry and stopping when you're satisfied isn't as important to me as recognizing how the food you eat makes you feel. I look at each meal and think "does it sound good? Yes. But will I feel like crap after I eat it? Absolutely." I care more about how I feel on the inside than I do about how that junk food tastes for the short time that I eat it.

    I see this differently. If I feel like I can have that piece of cake in the fridge whenever I want, I don't feel the pull towards it as much as if I was telling myself, no and you can never have cake again. I do eat less of the calorie dense foods because I don't have the calories/macros to spare. But, foods don't usually make me feel bad. I can feel stuffed or sleepy after what I would consider a regular meal.
  • DeWoSa
    DeWoSa Posts: 496 Member
    the carbs and crap in the food actually make you crave more of it, it is a vicious cycle.

    BUMP -- It's the food. I stopped eating dessert and sweet foods and after about three days didn't crave it anymore. About six weeks in, I thought "oh, now I can control my cravings so I can have those foods again!"

    Within weeks I was binging on desserts so badly I frightened myself. I was eating more than I'd ever eaten in one sitting and I felt like I had no control, like a drug addict.

    For me, the binge food is a combination of fat and sugar, so I avoid those kind of foods (basically, dessert).

    Find your triggers and stop eating them. After a couple of days, they will be out of your system.
  • Malteaster
    Malteaster Posts: 75 Member
    I feel that it is partly mind over matter. A lot of us tend to eat these foods because we are in the diet mentality and rebelling against the idea of eating healthy is a way to control the situation. Not to mention that junk food tastes good. But when you realize that you need to be in the mindset to eat healthy because you fill good( and that does not mean living on carrot sticks and lettuce) and you're not doing it because all these diets told you to do it, you'll be mentally free from this vicious cycle. Look into intuitive eating. The process for me about eating when you're hungry and stopping when you're satisfied isn't as important to me as recognizing how the food you eat makes you feel. I look at each meal and think "does it sound good? Yes. But will I feel like crap after I eat it? Absolutely." I care more about how I feel on the inside than I do about how that junk food tastes for the short time that I eat it.

    I agree, I tend to view junk food as being restricted so when I do eat it I tend to do it to excess, telling myself I will start again tomorrow. I find I need to avoid it so I lose the taste for it.

    I use a mixture of lemon juice and bicarb for removing limescale from the bathroom. Does that mean lemon juice is evil as well.

  • mtforrest07
    mtforrest07 Posts: 31 Member
    Moderation. That word is everywhere. I like chocolate and goodies and fast food as much as the next person...but I can also be smart about it. If I eat 10 fun size candy pieces am I going to feel like crap? Um yes. I don't want to feel like that so case closed. I literally eat whatever I want to eat. I don't go without a moderate portion of junk food or I'll feel like I'm dieting and I will eat too much of it later to make up for it. Then I'll feel crappy. Again it's all a balance. Throw out the diet thinking and eat what you want to eat while focusing on how you feel while eating it. It's not effective or productive to feel like a slug because you ate a huge piece of cake that's the equivalent of three slices of normal portions. I want to live and I also don't care anymore what traditional diets tell me I should eat. You only live once so don't restrict yourself to the point where you will blow it and binge eat the crap later. Just be happy and free of the mental strain of diets and diet thinking!!!
  • mtforrest07
    mtforrest07 Posts: 31 Member
    And last but not least...Just listen to your body :smiley:
  • JessieLMay
    JessieLMay Posts: 146 Member
    Catsheep wrote: »
    So I have been having this thought quite frequently lately. I eat a bunch of junk (ie. fast food, candy, sweets, fried foods, etc.) and I feel really crappy afterwards. I feel sick to my stomach and lethargic and I swear that I will make sure that I don't feel this way ever again because it is so horrid. But then comes the next day and it's back to the desire of having all the junk again despite the knowledge of what the result will entail. So how does one break this cycle? I truly have a desire to live a healthy and active lifestyle but I feel like I am self sabotaging and trying to fulfill my subconscious self prophecy that I will fail. What are y'alls thoughts on this subject? If you have had any experiences dealing with this issue I'd love to hear about it.

    Take it slow. Junk food, and sugar addictions are much like drug addictions. Most can't just quit cold turkey. Don't even try. It causes stronger addictions and binge eating. Slowly cut down what you're eating, until you're not eating it anymore. The less you eat of it, the less crappy you will feel. I actually feel better after eating that stuff, because it is a true addiction of mine that I need emotionally, but I don't eat it very often anymore. I can actually resist it. It takes a lot of time, and willpower. Good luck.
  • jennilsf
    jennilsf Posts: 57 Member
    It contains chemicals that overload our brains and triggers our bodies to crave it, like a drug. Like someone else said- it's a cyclical. Once you stop eating it - ANY of it - for awhile, it won't even taste the same to you. In fact, I felt that quitting smoking (after 12 years of it) and kicking junk food were eerily similar experiences.
  • lorib642
    lorib642 Posts: 1,942 Member
    If binging was because certain food(s) were addictive wouldn't we all binge on the same foods? Not some sweet, some salty, some starchy, whatnot? There is a specific type of food I have binged on and I am aware it can be an issue. I can also eat it in a regular portion. For me there are other things that contribute to binging like being hungry beforehand and that being the only item I am eating. For me, it feels like I have a hole in my stomach I can't fill. I can eat until I am overfull. Watching my calories/macros helps. And, I have to have some self control. Maybe just serve myself a portion and eat a meal with a variety of foods.
  • JeffseekingV
    JeffseekingV Posts: 3,165 Member

    Just throwing this out there vs the blind "yes it is true". And " there is no such thing"
  • LolBroScience
    LolBroScience Posts: 4,537 Member
    JessieLMay wrote: »
    Catsheep wrote: »
    So I have been having this thought quite frequently lately. I eat a bunch of junk (ie. fast food, candy, sweets, fried foods, etc.) and I feel really crappy afterwards. I feel sick to my stomach and lethargic and I swear that I will make sure that I don't feel this way ever again because it is so horrid. But then comes the next day and it's back to the desire of having all the junk again despite the knowledge of what the result will entail. So how does one break this cycle? I truly have a desire to live a healthy and active lifestyle but I feel like I am self sabotaging and trying to fulfill my subconscious self prophecy that I will fail. What are y'alls thoughts on this subject? If you have had any experiences dealing with this issue I'd love to hear about it.

    Take it slow. Junk food, and sugar addictions are much like drug addictions. Most can't just quit cold turkey. Don't even try. It causes stronger addictions and binge eating. Slowly cut down what you're eating, until you're not eating it anymore. The less you eat of it, the less crappy you will feel. I actually feel better after eating that stuff, because it is a true addiction of mine that I need emotionally, but I don't eat it very often anymore. I can actually resist it. It takes a lot of time, and willpower. Good luck.

    People really love tossing the term addiction around.